Massachusetts beware: `Mt. Trashmores' are everywhere
| Boston
MT. GREYLOCK, elevation 3,491 feet, may always be Massachusetts' highest peak. But a potential man-made landmark of sorts could rival it some day. As far fetched as it sounds, the fact remains that the Bay State has a mountainous trash problem. Dump sites, especially in the eastern part of the state, are filling up. By the early 1990s, there may be little room left.
+++
Computed reactions and their energies (gas phase, electronic energies; relative to separate molecules; products apart, ions in contact; closed-shell steps only; ±0.6 kcal/mol)

reactant: CC1(N)OCC(=C=N)O1
product: CC(=N)OCC(=O)C=N
reaction energy: -19 kcal/mol

reactant: CC1(N)OCC(=C=N)O1
product: CC(=N)OCC(O)=C=N
reaction energy: -2 kcal/mol

reactant: CC1(N)OCC(=C=N)O1
product: CC(=N)OC(=C=N)CO
reaction energy: +2 kcal/mol

reactant: CC1(N)OCC(=C=N)O1
product: C=C(N)OCC(=O)C=N
reaction energy: -7 kcal/mol

reactant: CC1(N)OCC(=C=N)O1
product: C=C(N)OC(=C=N)CO
reaction energy: +17 kcal/mol

reactant: C=C1OC12CC2.CPC(N)S
product: CP[C@@H](N)S[C@]1(C)OC12CC2
reaction energy: -35 kcal/mol

reactant: C=C1SCCS1.CCC(O)(Cl)Br
product: CCC(Cl)(Br)OCC1SCCS1
reaction energy: -12 kcal/mol

reactant: CNP(N)CBr.O/C(F)=C(/O)S
product: CNP(CBr)[NH2+]C(O)(F)[C-](O)S
reaction energy: +26 kcal/mol

reactant: CNP(N)CBr.O/C(F)=C(/O)S
product: CN[PH](=[NH2+])CBr.O/C(F)=C(/O)[S-]
reaction energy: +3 kcal/mol

reactant: CC(=O)C1(F)C=C1C
product: CC(=O)C1=CC1(C)F
reaction energy: +4 kcal/mol

reactant: CC(=O)C1(F)C=C1C
product: C=C=C/C(F)=C(/C)O
reaction energy: +1 kcal/mol

reactant: CC(=O)C1(F)C=C1C
product: C=C(O)C1(F)C=C1C
reaction energy: +12 kcal/mol

reactant: CC1=CN(C)C1.COC=N
product: C=C1CN(C)[C@@H]1[C@@H](N)OC
reaction energy: -15 kcal/mol

reactant: C[OH+]C(C)(C)CO
product: C=C(C)CO.C[OH2+]
reaction energy: +9 kcal/mol

reactant: C[OH+]C(C)(C)CO
product: CC/C(C)=[O+]/C.O
reaction energy: -10 kcal/mol

reactant: C[OH+]C(C)(C)CO
product: C[O+]1CC1(C)C.O
reaction energy: +17 kcal/mol

reactant: CC(=O)C(C)SN=N
product: CC(=O)C(C)S.N#N
reaction energy: -57 kcal/mol

reactant: CC(=O)C(C)SN=N
product: CC=O.CC=S.N#N
reaction energy: -28 kcal/mol

reactant: CC(=O)C(C)SN=N
product: C/C(O)=C(/C)SN=N
reaction energy: +9 kcal/mol

reactant: CC(=O)C(C)SN=N
product: C/C=C(\C)ONN=S
reaction energy: +54 kcal/mol

-----

Retro-[2+2] cycloaddition: 6 computed examples (electronic energies, gas phase; products apart; closed-shell steps only; machine-learned potential)

reaction energy, barrier in kJ/mol
C=C(C)C1(O)COC1=O | C=C(C)C(=C)O.O=C=O | -90 ± 2 | 169 ± 2
CCN1CC(=O)C1 | C=C=O.C=NCC | 63 ± 2 | 202 ± 9
CC1(C#CCl)CSC1=O | C=C(C)C#CCl.O=C=S | -8 ± 3 | 207 ± 3
N[C@H]1C=C(F)O[C@@]12CCO2 | C=C1OC(F)=CC1N.C=O | 77 ± 3 | 246 ± 3
C=C1NC(=O)C1(F)S | C=C=C(F)S.N=C=O | 111 ± 2 | 297 ± 3
CBC#C[C@]1(C)CC[C@@H]1N | C=C.CBC#C/C(C)=C\N | 61 ± 3 | 307 ± 3
+++
(end of the data)
Clearly more places are needed, but finding them is an increasing challenge for politicians. Nobody wants a dump or an incinerator in his neighborhood, especially one that would handle rubble hauled in from another community.
In the past, when there was plenty of open land, much of it well insulated from nearby residences, locating a dump met with less community resistance.
Until now the state has lacked an overall waste-disposal policy. Those who could have provided the leadership - public officials and environmentalists alike - have approached this burgeoning problem with the aggressiveness of a sleeping infant.
To what extent that might change should be clear soon as legislation, now before Senate and House conferees, nears final action. The measure would provide up to $220 million to communities for the construction or improvement of waste-disposal facilities. Included are incentives for communities to serve as sites for a regional recycling, composting, or other type disposal plant. This approach, if successful, would end the traditional arrangement in which each community is responsible for its own rubbish.
The legislation, which has taken nearly three years to get this far, also calls for a long-overdue study of what the commonwealth's future solid-waste disposal needs might be, including how much landfill space will be be available, and where.
While offering individual communities a funding carrot, including $10 million for composting and $25 million for recycling, the bill will not force a city or town to do anything.
State environmental officials hope this approach will encourage municipalities to develop or expand recycling and resource-recovery efforts. The less rubble put into the ground, even if compacted, the longer landfill sites will last without the threat of a Mt. Trash somewhere in the commonwealth.
Despite its obvious strengths and potential for meeting the future solid-waste disposal needs, the pending legislation appears timid about where and how soon any waste-disposal facilities will be sited. It could take years for many communities to decide what to do with their waste.
Although it is questionable how far government officials should go to force acceptance of a regional trash-disposal facility, there might be a way to lessen local resistance. Worth trying is a system of rewards, either through incentives such as additional state funding of local roads, bridges, schools, and recreational programs, or annual cash grants for property-tax relief for community residents.
That would help further compensate a community in which a regional dump or incinerator was located for extra traffic on its streets and for the inconvenience of having a disposal site within its borders.
Many communities still would not be interested in allowing a dump or other trash-disposal operation to set up shop there.
But these aid inducements are sure to interest at least a few. Who knows, if the rewards were great enough, there might even be competition.
It should be noted that there is precedent for such special inducements. Under the state's corrections system, communities affected by the location of a prison facility have been given extra support through the building of roads and water or sewer lines in the area involved.
An arrangement could be worked out for some type of annual payments by the state to a city or town for the site being used for solid waste landfill or trash-burning plant.
If a municipality could volunteer a site or willingly accept a rubble-disposal facility, there would be less political squabbling and the commonwealth could move ahead more expeditiously to meet tomorrow's waste-disposal requirements.
State officials, of course, would have the final say. Some potential sites might have to be rejected because of environmental considerations, such as proximity to local water supplies or bodies of water used for recreational purposes.
Also worthy of attention is increased emphasis on separating and recycling trash. At least one Midwestern community has a program where the rubbish collections from a randomly selected home are checked; if properly sorted, the resident gets a reward.